/*
Computed barriers and reaction energies (gas phase, no zero-point energy; reactants and products apart; closed-shell steps only; machine-learned potential)

reactant: C[CH:1]1[CH2:2][O:3][N:4]1CO[SiH2]CO
product: C/[CH:1]=[N:4]/CO[SiH2]CO.[CH2:2]=[O:3]
bonds: broken C1–C2, O3–N4
reaction energy: -23.9 ± 0.7 kcal/mol
barrier: 40.5 ± 2.1 kcal/mol

reactant: C[C:1]#[C:2]C(O)O.NCC(=[O:3])[SH:4]
product: C/[C:1](=[CH:2]\C(O)O)[O:3]C(CN)=[S:4]
bonds: broken S4–H5; formed C1–O3, C2–H5
reaction energy: -24.1 ± 0.8 kcal/mol
barrier: 30.6 ± 0.8 kcal/mol

reactant: NC[C:3](S)=[O:4].OC(O)[C:2]#C[CH3:1]
product: NC[C:3](S)([C:2](=C=[CH2:1])C(O)O)[OH:4]
bonds: broken C1–H5; formed C2–C3, H5–O4
reaction energy: -8.8 ± 0.8 kcal/mol
barrier: 38.7 ± 0.8 kcal/mol

reactant: NC[C:3](S)=[O:4].OC(O)[C:2]#C[CH3:1]
product: NC[CH:3](S)[O:4][C:2](=C=[CH2:1])C(O)O
bonds: broken C1–H5; formed C2–O4, H5–C3
reaction energy: +4.0 ± 0.8 kcal/mol
barrier: 49.2 ± 0.8 kcal/mol

reactant: C[C:1]#[C:2]C(O)O.N[CH2:3][C:4](=O)S
product: C/[C:1](=[C:2](\C(O)O)[C:4](=O)S)[CH2:3]N
bonds: broken C3–C4; formed C1–C3, C2–C4
reaction energy: -37.5 ± 0.8 kcal/mol
barrier: 67.6 ± 0.8 kcal/mol

reactant: CCC/C(=C/C#[CH:1])[OH:2]
product: CCCC(C=C=[CH2:1])=[O:2]
bonds: broken O2–H3; formed C1–H3
reaction energy: -6.7 ± 0.3 kcal/mol
barrier: 38.1 ± 0.3 kcal/mol

reactant: CC[CH2:2]/C(O)=C/C#[CH:1]
product: CC/[CH:2]=C(/O)C=C=[CH2:1]
bonds: broken C2–H3; formed C1–H3
reaction energy: +4.6 ± 0.3 kcal/mol
barrier: 83.2 ± 0.3 kcal/mol

reactant: C#C/C=[C:1](\[OH:2])[CH2:3]CC
product: C#CC=[C:1]=[CH:3]CC.[OH2:2]
bonds: broken C1–O2, C3–H4; formed O2–H4
reaction energy: +34.9 ± 0.3 kcal/mol
barrier: 89.8 ± 0.3 kcal/mol

-----

Loss of hydrogen fluoride, calculated barrier and reaction energy (gas phase, no zero-point energy; products apart; closed-shell steps only; ±2 kJ/mol)

barrier, reaction energy in kJ/mol
C[C@H](F)O[C@@H]1C=CO1 | C=COC1C=CO1.F | 238 | +91
NC(F)C1CC1 | F.N=CC1CC1 | 181 | +64
C=C(F)C(F)NC | C#CC(F)NC.F | 347 | +135
[OH+]=C=C1[BH2-]C1(F)C#CBr | F.[O+]#CC1=C(C#CBr)[BH2-]1 | 166 | -48
C=C1CC(C)(F)CC1=O | C=C1CC(=C)C(=O)C1.F | 246 | +79
C=C(C)[C@](C)(Br)[C@H](F)CC | C=C(C)C(C)(Br)/C=C/C.F | 255 | +57

-----

Loss of formaldehyde: 12 computed examples (gas phase, no zero-point energy; products apart; closed-shell steps only)

barrier, reaction energy in kcal/mol
CCC/C(CO)=C(/C)CC>>C=O.CCC/C=C(/C)CC  81.3 ± 2.0  18.5 ± 0.4
CNC(N)(C=O)OC>>C=O.CN/C(N)=C\O  48.0 ± 0.6  21.0 ± 0.6
CO/C(C(C)=O)=C(\N)NN>>C=O.CC(O)=C=C(N)NN  85.8 ± 2.1  46.5 ± 0.7
CC(P)C=O>>C=O.CC=P  66.2 ± 0.4  31.3 ± 0.4
COOC(C)=C=O>>C=O.CC(=O)C=O  2.3 ± 0.3  -61.5 ± 0.3
COC(C)(Br)C(=O)CO>>C=O.COC(C)(Br)C=O  107.2 ± 0.6  25.6 ± 0.6
O=[N+]([O-])CCO[N+](=O)[O-]>>C=O.C=[N+]([O-])O[N+](=O)[O-]  64.0 ± 0.7  42.0 ± 0.6
CN(N)C(=O)CCCO>>C=O.CCC(=O)N(C)N  95.4 ± 0.6  20.8 ± 0.6
COC(F)C(=O)CN>>C=O.NC/C(O)=C/F  68.6 ± 0.6  26.2 ± 0.6
CNC#CCO>>C#CNC.C=O  66.1 ± 0.4  20.2 ± 0.4
CCC(C=N)C(C)(C)OC>>C=O.CCC(C=N)C(C)C  87.0 ± 2.1  11.4 ± 0.7
C/C=C/OC=O>>C=O.CC=C=O  77.2 ± 0.3  31.3 ± 0.2
*/

Write out the material before this again, unchanged.

Computed barriers and reaction energies (gas phase, no zero-point energy; reactants and products apart; closed-shell steps only; machine-learned potential)

reactant: C[CH:1]1[CH2:2][O:3][N:4]1CO[SiH2]CO
product: C/[CH:1]=[N:4]/CO[SiH2]CO.[CH2:2]=[O:3]
bonds: broken C1–C2, O3–N4
reaction energy: -23.9 ± 0.7 kcal/mol
barrier: 40.5 ± 2.1 kcal/mol

reactant: C[C:1]#[C:2]C(O)O.NCC(=[O:3])[SH:4]
product: C/[C:1](=[CH:2]\C(O)O)[O:3]C(CN)=[S:4]
bonds: broken S4–H5; formed C1–O3, C2–H5
reaction energy: -24.1 ± 0.8 kcal/mol
barrier: 30.6 ± 0.8 kcal/mol

reactant: NC[C:3](S)=[O:4].OC(O)[C:2]#C[CH3:1]
product: NC[C:3](S)([C:2](=C=[CH2:1])C(O)O)[OH:4]
bonds: broken C1–H5; formed C2–C3, H5–O4
reaction energy: -8.8 ± 0.8 kcal/mol
barrier: 38.7 ± 0.8 kcal/mol

reactant: NC[C:3](S)=[O:4].OC(O)[C:2]#C[CH3:1]
product: NC[CH:3](S)[O:4][C:2](=C=[CH2:1])C(O)O
bonds: broken C1–H5; formed C2–O4, H5–C3
reaction energy: +4.0 ± 0.8 kcal/mol
barrier: 49.2 ± 0.8 kcal/mol

reactant: C[C:1]#[C:2]C(O)O.N[CH2:3][C:4](=O)S
product: C/[C:1](=[C:2](\C(O)O)[C:4](=O)S)[CH2:3]N
bonds: broken C3–C4; formed C1–C3, C2–C4
reaction energy: -37.5 ± 0.8 kcal/mol
barrier: 67.6 ± 0.8 kcal/mol

reactant: CCC/C(=C/C#[CH:1])[OH:2]
product: CCCC(C=C=[CH2:1])=[O:2]
bonds: broken O2–H3; formed C1–H3
reaction energy: -6.7 ± 0.3 kcal/mol
barrier: 38.1 ± 0.3 kcal/mol

reactant: CC[CH2:2]/C(O)=C/C#[CH:1]
product: CC/[CH:2]=C(/O)C=C=[CH2:1]
bonds: broken C2–H3; formed C1–H3
reaction energy: +4.6 ± 0.3 kcal/mol
barrier: 83.2 ± 0.3 kcal/mol

reactant: C#C/C=[C:1](\[OH:2])[CH2:3]CC
product: C#CC=[C:1]=[CH:3]CC.[OH2:2]
bonds: broken C1–O2, C3–H4; formed O2–H4
reaction energy: +34.9 ± 0.3 kcal/mol
barrier: 89.8 ± 0.3 kcal/mol

-----

Loss of hydrogen fluoride, calculated barrier and reaction energy (gas phase, no zero-point energy; products apart; closed-shell steps only; ±2 kJ/mol)

barrier, reaction energy in kJ/mol
C[C@H](F)O[C@@H]1C=CO1 | C=COC1C=CO1.F | 238 | +91
NC(F)C1CC1 | F.N=CC1CC1 | 181 | +64
C=C(F)C(F)NC | C#CC(F)NC.F | 347 | +135
[OH+]=C=C1[BH2-]C1(F)C#CBr | F.[O+]#CC1=C(C#CBr)[BH2-]1 | 166 | -48
C=C1CC(C)(F)CC1=O | C=C1CC(=C)C(=O)C1.F | 246 | +79
C=C(C)[C@](C)(Br)[C@H](F)CC | C=C(C)C(C)(Br)/C=C/C.F | 255 | +57

-----

Loss of formaldehyde: 12 computed examples (gas phase, no zero-point energy; products apart; closed-shell steps only)

barrier, reaction energy in kcal/mol
CCC/C(CO)=C(/C)CC>>C=O.CCC/C=C(/C)CC  81.3 ± 2.0  18.5 ± 0.4
CNC(N)(C=O)OC>>C=O.CN/C(N)=C\O  48.0 ± 0.6  21.0 ± 0.6
CO/C(C(C)=O)=C(\N)NN>>C=O.CC(O)=C=C(N)NN  85.8 ± 2.1  46.5 ± 0.7
CC(P)C=O>>C=O.CC=P  66.2 ± 0.4  31.3 ± 0.4
COOC(C)=C=O>>C=O.CC(=O)C=O  2.3 ± 0.3  -61.5 ± 0.3
COC(C)(Br)C(=O)CO>>C=O.COC(C)(Br)C=O  107.2 ± 0.6  25.6 ± 0.6
O=[N+]([O-])CCO[N+](=O)[O-]>>C=O.C=[N+]([O-])O[N+](=O)[O-]  64.0 ± 0.7  42.0 ± 0.6
CN(N)C(=O)CCCO>>C=O.CCC(=O)N(C)N  95.4 ± 0.6  20.8 ± 0.6
COC(F)C(=O)CN>>C=O.NC/C(O)=C/F  68.6 ± 0.6  26.2 ± 0.6
CNC#CCO>>C#CNC.C=O  66.1 ± 0.4  20.2 ± 0.4
CCC(C=N)C(C)(C)OC>>C=O.CCC(C=N)C(C)C  87.0 ± 2.1  11.4 ± 0.7
C/C=C/OC=O>>C=O.CC=C=O  77.2 ± 0.3  31.3 ± 0.2

Search results

  1. Allegro

    CCC Congress Sets Up (Temporary) 71 TB+ FTP Network

    Like every year, the CCC Congress attendees combine their collected hard drives into one big file sharing network. For four days. Right now at 71 terabyte and growing! Most movies and series are German though. But a ton of porn and programs, and music dating back almost ten years :D...
  2. Allegro

    Scaling on PoF - Increasing Bids or Increasing Frequency?

    So, I have this one campaign with a good ROI. Its my first PoF/CPM campaign in general so I'm a bit lost how to increasae the volume. The campaign is currently set to show only three times per day, on a pretty normal bid. Now what is the best way to scale it? I think it must be somewhere in...
  3. Allegro

    Not good enough to play - Smix, Suspense and Rob Hustle

    So, since so many people here like Rob Hustle (who doesn't :D), he features a new Starcraft-related track. YouTube - Not Good Enough To Play ft Smix and Rob Hustle Lyrics: Smix: Just gonna sit here And Watch this game But That's alright Cause I'm Not Good Enough To Play Just Gonna sit...
  4. Allegro

    No more excuses left, time to do it

    So yeah, I am fascinated by this whole make money online world for about 2years now, but everytime I had another excuse to not join in. I read and read and read and read, oh and I read. But never did anything except selling one or two really bad sites on sitepoint (before they became flippa)...
  5. Allegro

    Did I understand the "funnel" right?

    So after registering here and forgetting about IM completely for about a year, only the occasional visits to look at boobs, I decided to do things more seriously now. Now that I have matured and stuff. :D However, ONE way of doing this is, from what I've gathered, building your landingpage...
  6. Allegro

    Looking For Facebook Script

    On this very boards I read a while ago about a script that forces people to join your FB group in order to be able to read the content of an external website. However, I was not able to find the thread I read it in nor did Google help me in my search for a script that does this. Can you guys...
  7. Allegro

    Oh hi

    I brought you some distraction from your hard work.
  8. Allegro

    Multiple Vouchers possible?

    So, I already figured out that I need international vouchers (since I'm german). But can I buy multiple vouchers in the BST section here on WF and apply them to the same account?
  9. Allegro

    Looking for (real) books.

    Sup guys? So it's christmas time again, and my parents are bugging me what I would like to get. While I'm pretty familiar with the technology itself, I guess some books on business building and such would be great. Unfortunately I do not have the slightest clue what good books in that regard...